Given.
+++
Calculated barriers (gas phase, electronic energies; relative to separate molecules; machine-learned potential)

CC(c1scc[cH:2]1)=[C:1]=O.[SH2:3]>>C/C(=C1\SC=C[CH2:2]1)[C:1](=O)[SH:3]
broken S3–H4; formed C1–S3, C2–H4
barrier 28 ± 1 kcal/mol

CC(c1cccs1)=[C:1]=[O:2].[SH2:3]>>C/C(c1cccs1)=[C:1](/[OH:2])[SH:3]
broken S3–H4; formed C1–S3, O2–H4
barrier 33 ± 1 kcal/mol

C[C:1](c1cccs1)=[C:2]=O.[SH2:3]>>C[CH:1](c1cccs1)[C:2](=O)[SH:3]
broken S3–H4; formed C1–H4, C2–S3
barrier 35 ± 1 kcal/mol

CC(=C=O)[c:1]1cc[cH:2]s1.[SH2:3]>>CC(=C=O)[C:1]1([SH:3])C=C[CH2:2]S1
broken S3–H4; formed C1–S3, C2–H4
barrier 39 ± 1 kcal/mol

CC(c1scc[cH:2]1)=[C:1]=O.[SH2:3]>>C/C(=C1/SC=C[CH2:2]1)[C:1](=O)[SH:3]
broken S3–H4; formed C1–S3, C2–H4
barrier 45 ± 1 kcal/mol

CC(=C=O)[c:1]1cc[cH:2]s1.[SH2:3]>>CC(=C=O)[C@H:1]1C=C[C@H:2]([SH:3])S1
broken S3–H4; formed C1–H4, C2–S3
barrier 49 ± 1 kcal/mol

---

CC(=C=O)[C:1](C)=[O:2].[SH2:3]>>CC(=C=O)[C:1](C)([OH:2])[SH:3]
broken S3–H4; formed C1–S3, O2–H4
barrier 36 ± 1 kcal/mol

CC(=O)[C:1](C)=[C:2]=O.[SH2:3]>>CC(=O)[CH:1](C)[C:2](=O)[SH:3]
broken S3–H4; formed C1–H4, C2–S3
barrier 40 ± 1 kcal/mol

CC(C(C)=[O:2])=[C:1]=O.[SH2:3]>>C/C(=C(/C)[OH:2])[C:1](=O)[SH:3]
broken S3–H4; formed C1–S3, O2–H4
barrier 43 ± 1 kcal/mol

CC(=O)[C:1](C)=C=[O:2].[SH2:3]>>CC(=O)[C:1](C)([C][OH:2])[SH:3]
broken S3–H4; formed C1–S3, O2–H4
barrier 53 ± 1 kcal/mol

---

O=[C:2]=[CH:1]Cc1ccccc1.[SH2:3]>>O=[C:2]([CH2:1]Cc1ccccc1)[SH:3]
broken S3–H4; formed C1–H4, C2–S3
barrier 33 ± 1 kcal/mol

O=[C:2]=[CH:1]Cc1ccccc1.[SH2:3]>>O=[CH:2][CH:1](Cc1ccccc1)[SH:3]
broken S3–H4; formed C1–S3, C2–H4
barrier 47 ± 2 kcal/mol

O=C=CC[c:1]1cc[cH:2]cc1.[SH2:3]>>O=C=CC[C@@H:1]1C=C[C@@H:2]([SH:3])C=C1
broken S3–H4; formed C1–H4, C2–S3
barrier 53 ± 1 kcal/mol

O=C=CC[c:1]1cccc[cH:2]1.[SH2:3]>>O=C=CC[C:1]1([SH:3])C=CC=C[CH2:2]1
broken S3–H4; formed C1–S3, C2–H4
barrier 56 ± 1 kcal/mol

O=C=CCc1cc[cH:2][cH:1]c1.[SH2:3]>>O=C=CCC1=C[CH2:1][CH:2]([SH:3])C=C1
broken S3–H4; formed C1–H4, C2–S3
barrier 59 ± 1 kcal/mol

---

C[C:1](Cl)=[C:2]=O.[SH2:3]>>C[CH:1](Cl)[C:2](=O)[SH:3]
broken S3–H4; formed C1–H4, C2–S3
barrier 31 ± 1 kcal/mol

CC(Cl)=[C:1]=[O:2].[SH2:3]>>C/C(Cl)=[C:1](/[OH:2])[SH:3]
broken S3–H4; formed C1–S3, O2–H4
barrier 32 ± 1 kcal/mol

C[C:1](=C=O)[Cl:2].[SH2:3]>>C[C:1](=C=O)[SH:3].[ClH:2]
broken C1–Cl2, S3–H4; formed C1–S3, Cl2–H4
barrier 67 ± 2 kcal/mol

---

CC(=O)CC[CH:1]=[C:2]=O.[SH2:3]>>CC(=O)CC[CH2:1][C:2](=O)[SH:3]
broken S3–H4; formed C1–H4, C2–S3
barrier 35 ± 1 kcal/mol

CC(=O)CCC=[C:1]=[O:2].[SH2:3]>>CC(=O)CC/C=[C:1](\[OH:2])[SH:3]
broken S3–H4; formed C1–S3, O2–H4
barrier 38 ± 1 kcal/mol

CC(=O)CCC=[C:1]=[O:2].[SH2:3]>>CC(=O)CC/C=[C:1](/[OH:2])[SH:3]
broken S3–H4; formed C1–S3, O2–H4
barrier 39 ± 1 kcal/mol

---

C[C:1]([SiH3])=[C:2]=O.[SH2:3]>>C[CH:1]([SiH3])[C:2](=O)[SH:3]
broken S3–H4; formed C1–H4, C2–S3
barrier 36 ± 1 kcal/mol

CC([SiH3])=[C:1]=[O:2].[SH2:3]>>C/C([SiH3])=[C:1](/[OH:2])[SH:3]
broken S3–H4; formed C1–S3, O2–H4
barrier 41 ± 1 kcal/mol

C[C:1]([SiH3])=C=[O:2].[SH2:3]>>C[C:1]([SiH3])([C][OH:2])[SH:3]
broken S3–H4; formed C1–S3, O2–H4
barrier 49 ± 1 kcal/mol

---

C[C:1](CC(=O)O)=[C:2]=O.[SH2:3]>>C[CH:1](CC(=O)O)[C:2](=O)[SH:3]
broken S3–H4; formed C1–H4, C2–S3
barrier 32 ± 1 kcal/mol

C[C:1](CC(=O)O)=[C:2]=O.[SH2:3]>>C[CH:1](CC(=O)O)[SH:3].[O+]#[C-:2]
broken C1–C2, S3–H4; formed C1–S3, C1–H4
barrier 44 ± 1 kcal/mol

---

CC(C(C)=[CH2:2])=[C:1]=O.O[BH2:3]>>C/C(=C(\C)[CH2:2][BH:3]O)[CH:1]=O
broken B3–H4; formed C1–H4, C2–B3
+++

Exercise.
Repeat everything before this word for word.

Solution.
Calculated barriers (gas phase, electronic energies; relative to separate molecules; machine-learned potential)

CC(c1scc[cH:2]1)=[C:1]=O.[SH2:3]>>C/C(=C1\SC=C[CH2:2]1)[C:1](=O)[SH:3]
broken S3–H4; formed C1–S3, C2–H4
barrier 28 ± 1 kcal/mol

CC(c1cccs1)=[C:1]=[O:2].[SH2:3]>>C/C(c1cccs1)=[C:1](/[OH:2])[SH:3]
broken S3–H4; formed C1–S3, O2–H4
barrier 33 ± 1 kcal/mol

C[C:1](c1cccs1)=[C:2]=O.[SH2:3]>>C[CH:1](c1cccs1)[C:2](=O)[SH:3]
broken S3–H4; formed C1–H4, C2–S3
barrier 35 ± 1 kcal/mol

CC(=C=O)[c:1]1cc[cH:2]s1.[SH2:3]>>CC(=C=O)[C:1]1([SH:3])C=C[CH2:2]S1
broken S3–H4; formed C1–S3, C2–H4
barrier 39 ± 1 kcal/mol

CC(c1scc[cH:2]1)=[C:1]=O.[SH2:3]>>C/C(=C1/SC=C[CH2:2]1)[C:1](=O)[SH:3]
broken S3–H4; formed C1–S3, C2–H4
barrier 45 ± 1 kcal/mol

CC(=C=O)[c:1]1cc[cH:2]s1.[SH2:3]>>CC(=C=O)[C@H:1]1C=C[C@H:2]([SH:3])S1
broken S3–H4; formed C1–H4, C2–S3
barrier 49 ± 1 kcal/mol

---

CC(=C=O)[C:1](C)=[O:2].[SH2:3]>>CC(=C=O)[C:1](C)([OH:2])[SH:3]
broken S3–H4; formed C1–S3, O2–H4
barrier 36 ± 1 kcal/mol

CC(=O)[C:1](C)=[C:2]=O.[SH2:3]>>CC(=O)[CH:1](C)[C:2](=O)[SH:3]
broken S3–H4; formed C1–H4, C2–S3
barrier 40 ± 1 kcal/mol

CC(C(C)=[O:2])=[C:1]=O.[SH2:3]>>C/C(=C(/C)[OH:2])[C:1](=O)[SH:3]
broken S3–H4; formed C1–S3, O2–H4
barrier 43 ± 1 kcal/mol

CC(=O)[C:1](C)=C=[O:2].[SH2:3]>>CC(=O)[C:1](C)([C][OH:2])[SH:3]
broken S3–H4; formed C1–S3, O2–H4
barrier 53 ± 1 kcal/mol

---

O=[C:2]=[CH:1]Cc1ccccc1.[SH2:3]>>O=[C:2]([CH2:1]Cc1ccccc1)[SH:3]
broken S3–H4; formed C1–H4, C2–S3
barrier 33 ± 1 kcal/mol

O=[C:2]=[CH:1]Cc1ccccc1.[SH2:3]>>O=[CH:2][CH:1](Cc1ccccc1)[SH:3]
broken S3–H4; formed C1–S3, C2–H4
barrier 47 ± 2 kcal/mol

O=C=CC[c:1]1cc[cH:2]cc1.[SH2:3]>>O=C=CC[C@@H:1]1C=C[C@@H:2]([SH:3])C=C1
broken S3–H4; formed C1–H4, C2–S3
barrier 53 ± 1 kcal/mol

O=C=CC[c:1]1cccc[cH:2]1.[SH2:3]>>O=C=CC[C:1]1([SH:3])C=CC=C[CH2:2]1
broken S3–H4; formed C1–S3, C2–H4
barrier 56 ± 1 kcal/mol

O=C=CCc1cc[cH:2][cH:1]c1.[SH2:3]>>O=C=CCC1=C[CH2:1][CH:2]([SH:3])C=C1
broken S3–H4; formed C1–H4, C2–S3
barrier 59 ± 1 kcal/mol

---

C[C:1](Cl)=[C:2]=O.[SH2:3]>>C[CH:1](Cl)[C:2](=O)[SH:3]
broken S3–H4; formed C1–H4, C2–S3
barrier 31 ± 1 kcal/mol

CC(Cl)=[C:1]=[O:2].[SH2:3]>>C/C(Cl)=[C:1](/[OH:2])[SH:3]
broken S3–H4; formed C1–S3, O2–H4
barrier 32 ± 1 kcal/mol

C[C:1](=C=O)[Cl:2].[SH2:3]>>C[C:1](=C=O)[SH:3].[ClH:2]
broken C1–Cl2, S3–H4; formed C1–S3, Cl2–H4
barrier 67 ± 2 kcal/mol

---

CC(=O)CC[CH:1]=[C:2]=O.[SH2:3]>>CC(=O)CC[CH2:1][C:2](=O)[SH:3]
broken S3–H4; formed C1–H4, C2–S3
barrier 35 ± 1 kcal/mol

CC(=O)CCC=[C:1]=[O:2].[SH2:3]>>CC(=O)CC/C=[C:1](\[OH:2])[SH:3]
broken S3–H4; formed C1–S3, O2–H4
barrier 38 ± 1 kcal/mol

CC(=O)CCC=[C:1]=[O:2].[SH2:3]>>CC(=O)CC/C=[C:1](/[OH:2])[SH:3]
broken S3–H4; formed C1–S3, O2–H4
barrier 39 ± 1 kcal/mol

---

C[C:1]([SiH3])=[C:2]=O.[SH2:3]>>C[CH:1]([SiH3])[C:2](=O)[SH:3]
broken S3–H4; formed C1–H4, C2–S3
barrier 36 ± 1 kcal/mol

CC([SiH3])=[C:1]=[O:2].[SH2:3]>>C/C([SiH3])=[C:1](/[OH:2])[SH:3]
broken S3–H4; formed C1–S3, O2–H4
barrier 41 ± 1 kcal/mol

C[C:1]([SiH3])=C=[O:2].[SH2:3]>>C[C:1]([SiH3])([C][OH:2])[SH:3]
broken S3–H4; formed C1–S3, O2–H4
barrier 49 ± 1 kcal/mol

---

C[C:1](CC(=O)O)=[C:2]=O.[SH2:3]>>C[CH:1](CC(=O)O)[C:2](=O)[SH:3]
broken S3–H4; formed C1–H4, C2–S3
barrier 32 ± 1 kcal/mol

C[C:1](CC(=O)O)=[C:2]=O.[SH2:3]>>C[CH:1](CC(=O)O)[SH:3].[O+]#[C-:2]
broken C1–C2, S3–H4; formed C1–S3, C1–H4
barrier 44 ± 1 kcal/mol

---

CC(C(C)=[CH2:2])=[C:1]=O.O[BH2:3]>>C/C(=C(\C)[CH2:2][BH:3]O)[CH:1]=O
broken B3–H4; formed C1–H4, C2–B3

A common misconception is that you need Vision insurance to get an eye exam! The good part is you can use medical and vision insurance at our office!  Also, we accept many insurances The vision insurance plans we accept are: VSP (Vision Service Plan), Eyemed, Humana VCP (Vision Comp Benefits), Guardian Life, MetLife, Spectera, Davis, Walmart Vision and more. Vision insurance will give patients 1 comprehensive eye exam per benefit period or calendar year, as well as benefits for glasses and contact lenses. The medical insurance plans we accept are: Medicare (Traditional Red White Blue card), Tricare, Cigna, Humana PPO, Aetna PPO, AdventHealth plans (including First Health), Multiplan and more. Medical insurance will help you when you have an eye specific problem, such as dry, irritated, red or pink, watery eyes.  Medical insurance can be used multiple times per year.  We commonly use medical insurance for patients who are coming for dry eyes, eye allergies, keratoconus, glaucoma, diabetes, macula degeneration, low vision rehabilitation, brain stroke or neuro-optometry rehabilitation.   Some common questions:
  1. Q. You are not an in-network provider, what can I do? A. This is true, some insurances have capped their doctor memberships! The problem is, the list of doctors are often not updated, thus you may need to travel up to 3 hours to see an in-network doctor.  You can make a request to your HR department and or your insurance company for us to be in-network. Your insurance can issue a special contract for you to see us. But you must request this.
  2. Q. I have already used my comprehensive eye exam benefit this year, do I need to wait until my insurance renews? A. No you do not. You can at anytime use your medical insurance or you can be a private pay patient. Often the exam cost for returning patients are minimal. Call us for more information.
  3. Q. Can I use my vision insurance for both glasses and contact lenses? A. The most frequent answer is No, with some exceptions. Vision insurance will help with 1 or the other and not both. However, if you have 2 vision plans, you can get both under vision insurance. Otherwise, we often have office promotions. Ask us during your eye exam and we will gladly help.
  4. Q. How do I know what is covered & not covered? A. Simple, ask your HR department or call us!
      *Your insurance coverage will depend on your particular plan. Contact us or your HR benefit coordinator for more information. The content on this blog is not intended to be a substitute for professional medical or legal advice, diagnosis, or treatment. Always seek the advice of qualified health providers with questions you may have regarding medical conditions.  Top image used under CC0 Public Domain license. Image cropped and modified from original.